Thinking about electrifying your home?
We asked local renewable energy expert, Mick Harris, Managing Director of EnviroGroup in North Coburg, to share his answers to commonly asked questions:
Do I need a plumber or an electrician, or both?
Mick: You need both. A licenced plumber is required to disconnect your gas appliances and manage new electric hot water connections. An electrician is also needed to handle the wiring and electrical components associated with disconnections and new connections. Often one will know the other, though, so the plumber you hire can organise her/his electrician to do the work, or vice versa.
Do I need to upgrade my meter?
Mick: Not necessarily. Many meter upgrades have already been undertaken by electrical distributors throughout Merri-bek. However, a very small number of meters may still require upgrading. Your electrician will advise you if a meter upgrade is required, and they’ll usually organise the process. Also, meter upgrades are paid for the electrical distributor, not the customer, so it won’t come out of your pocket. However, if you have two meters and they need to be consolidated into one meter then you will be charged. Your electrician can organise it.
Do I need to upgrade my switchboard?
Mick: Switchboards can need upgrading when going all-electric because some of your new electric appliances will draw more power and need separate circuits. For example, electric hot water heat pumps require extra circuits, as can air conditioning units, solar and some induction cooktops. Look at your switchboard to see if there’s room for more circuits. If there’s space for three or four new circuits you should be fine; if not, you may need an upgrade.
Do I need to increase my power supply to the home?
[numbers from a calculation, not part of this text]
Calculated reactions, lowest barriers found (electronic energies, gas phase; products apart; closed-shell steps only)

Reactant: C=CCSCS(C)(=O)=O
Product: C=CC.CS(=O)(=O)C=S
Reaction energy: 118 ± 3 kJ/mol
Barrier: 166 ± 3 kJ/mol

Reactant: C=CCSCS(C)(=O)=O
Product: C=CCSC=S(C)(=O)O
Reaction energy: 185 ± 3 kJ/mol
Barrier: 253 ± 3 kJ/mol

Reactant: C=CCSCS(C)(=O)=O
Product: C=CCSCS(=C)(=O)O
Reaction energy: 200 ± 3 kJ/mol
Barrier: 276 ± 3 kJ/mol

Reactant: C=CCSCS(C)(=O)=O
Product: CS1(=O)=CSCCCO1
Reaction energy: 120 ± 3 kJ/mol
Barrier: 283 ± 3 kJ/mol

Reactant: C=CCSCS(C)(=O)=O
Product: C=S1(=O)CSCCCO1
Reaction energy: 165 ± 3 kJ/mol
Barrier: 302 ± 4 kJ/mol

Reactant: C=CCSCS(C)(=O)=O
Product: C=CCSOS(=C)(C)=O
Reaction energy: 255 ± 3 kJ/mol
Barrier: 409 ± 3 kJ/mol

Reactant: CC(=O)C1C=C1S
Product: C/C(O)=C\C=C=S
Reaction energy: -80 ± 2 kJ/mol
Barrier: 101 ± 2 kJ/mol

Reactant: CC(=O)C1C=C1S
Product: C/C([O-])=C/C=C=[SH+]
Reaction energy: 58 ± 2 kJ/mol
Barrier: 113 ± 2 kJ/mol

Reactant: CC(=O)C1C=C1S
Product: CC(=O)/C=C/C=S
Reaction energy: -133 ± 2 kJ/mol
Barrier: 201 ± 2 kJ/mol

Reactant: CC(=O)C1C=C1S
Product: CC(=O)CC=C=S
Reaction energy: -108 ± 2 kJ/mol
Barrier: 212 ± 2 kJ/mol

Reactant: CC(=O)C1C=C1S
Product: C=C(O)C1C=C1S
Reaction energy: 48 ± 2 kJ/mol
Barrier: 285 ± 2 kJ/mol

Reactant: COC(=O)C1C=C1CO
Product: CO[C@@]1(O)OCC2=C[C@@H]21
Reaction energy: 128 ± 2 kJ/mol
Barrier: 216 ± 2 kJ/mol

Reactant: COC(=O)C1C=C1CO
Product: CO[C@@]1(O)OCC2=C[C@H]21
Reaction energy: 128 ± 2 kJ/mol
Barrier: 232 ± 2 kJ/mol

Reactant: COC(=O)C1C=C1CO
Product: CO.O=C1OCC2=CC12
Reaction energy: 146 ± 2 kJ/mol
Barrier: 251 ± 2 kJ/mol

Reactant: COC(=O)C1C=C1CO
Product: CO/C(O)=C1C=C\1CO
Reaction energy: 176 ± 2 kJ/mol
Barrier: 349 ± 2 kJ/mol

Reactant: CC1=CC/C1=C\CP
Product: CC1=C(C2CP2)CC1
Reaction energy: -17 ± 2 kJ/mol
Barrier: 213 ± 2 kJ/mol

Reactant: CC1=CC/C1=C\CP
Product: C[C@@]12C[C@@H]1/C2=C\CP
Reaction energy: 105 ± 2 kJ/mol
Barrier: 344 ± 9 kJ/mol

Reactant: C/C=C(/OCS)C(C)O
Product: C/C=C(/O)C(C)O.C=S
Reaction energy: 70 ± 3 kJ/mol
Barrier: 168 ± 3 kJ/mol

Reactant: C/C=C(/OCS)C(C)O
Product: C=C/C(=C\C)OCS.O
Reaction energy: 51 ± 3 kJ/mol
Barrier: 312 ± 3 kJ/mol

Reactant: C/C=C(/OCS)C(C)O
Product: C.C=C/C(=C\O)OCS
Reaction energy: 95 ± 3 kJ/mol
Barrier: 376 ± 3 kJ/mol

Reactant: N#CCCSCCCl
Product: C=CSCCC#N.Cl
Reaction energy: 70 ± 2 kJ/mol
Barrier: 259 ± 2 kJ/mol

Reactant: N#CCCSCCCl
Product: C=CC#N.SCCCl
Reaction energy: 94 ± 2 kJ/mol
Barrier: 296 ± 2 kJ/mol

Reactant: N#CCCSCCCl
Product: C=CCl.N#CCCS
Reaction energy: 99 ± 2 kJ/mol
Barrier: 311 ± 3 kJ/mol

Reactant: N#CCCSCCCl
Product: N=C1CCSC1CCl
Reaction energy: -11 ± 2 kJ/mol
Barrier: 383 ± 2 kJ/mol

Reactant: CSCSCCl
Product: C=S.CSCCl
Reaction energy: 106 ± 2 kJ/mol
Barrier: 293 ± 9 kJ/mol

Reactant: CSCSCCl
Product: CCl.CSC=S
Reaction energy: 44 ± 2 kJ/mol
Barrier: 314 ± 9 kJ/mol

Reactant: CC1=C(O)N=CC1
Product: CC1=CCN=C1O
Reaction energy: -36 ± 2 kJ/mol
Barrier: 108 ± 2 kJ/mol

Reactant: CC1=C(O)N=CC1
Product: CC1C=CN=C1O
Reaction energy: -15 ± 2 kJ/mol
Barrier: 127 ± 2 kJ/mol

Reactant: CC1=C(O)N=CC1
Product: CC1=C([O-])[NH+]=CC1
Reaction energy: 78 ± 2 kJ/mol
Barrier: 205 ± 2 kJ/mol

Reactant: CC1=C(O)N=CC1
Product: CC1CC=NC1=O
Reaction energy: -43 ± 2 kJ/mol
Barrier: 286 ± 2 kJ/mol

Reactant: CC1=C(O)N=CC1
Product: C=C1CCN=C1O
Reaction energy: -14 ± 2 kJ/mol
Barrier: 314 ± 2 kJ/mol

-----
-- end --
Mick: The power supply runs through the power line from your house to the power pole in the street. In many cases your existing power supply will be fine but if you’re thinking about having an electric vehicle charger, you might need to upgrade it. This requires the electrical distributor to come out and upgrade wiring from the street to your house, and your electrician to do other work including a switchboard upgrade. This can be organised by your electrician and can cost $2000 or more. A maximum demand calculation can be performed by your electrician to help determine your energy needs and what system upgrades you might need to future-proof your home.
Does my house need to be rewired?
Mick: Generally not. The need to rewire is usually not due to going all-electric but because old wiring may pose a fire risk. Older dwellings with old cables often need rewiring, but newer wiring may just need supplementing with additional cables to meet your increased power needs.
What is the best order to switch appliances over to electric?
Mick: Whichever is most convenient for you or in the order that your appliances need upgrading. For hot water it’s a good idea to plan ahead and replace a system before it fails. Gas hot water systems usually last ten to 15 years so you could take a look at how old your current system is to get an idea of when you might need to replace it. Keeping an eye on available government rebates can also help you plan your switch and keep costs down.
The page is interrupted here by a table of results:
Calculated barriers (electronic energies, gas phase; relative to separate molecules; closed-shell steps only; from a machine-learned potential)

**CS(=O)(=O)C1=CC1c1ccc(F)cc1**
1. CS(=O)(O)=C1C=C1C1=CC=C(F)C=C1; Ea = 2.82 ± 0.04 eV  ([1,5] hydrogen shift)
2. CS(=O)(=O)C1=C(c2ccc(F)cc2)C1; Ea = 3.35 ± 0.04 eV  ([1,3] hydrogen shift)
3. C.Fc1ccc(C2=C=C2)cc1.O=S=O; Ea = 3.56 ± 0.04 eV
4. CS1(=O)=C2C3C2C32C=CC(F)=CC2O1; Ea = 3.72 ± 0.04 eV


**B1C2=C1OC2.N/C=N/NCBr**
1. N/C=[N+](/NCBr)C12[BH-]=C1CO2; Ea = 0.60 ± 0.03 eV  (addition)
2. N/C=[N+](/NCBr)C12[BH-]=C1OC2; Ea = 0.86 ± 0.03 eV  (addition)


**C1=NCN[SiH2]1.CN(C)NC=N**
1. C1=NCN[SiH2]1.CN(C)/N=C\N; Ea = 1.76 ± 0.03 eV  (hydrogen shift, carried by another molecule)


**COC(=O)CSCCCl**
1. C=CSCC(=O)OC.Cl; Ea = 2.63 ± 0.03 eV  (loss of hydrogen chloride)
2. CO/C(O)=C/SCCCl; Ea = 3.11 ± 0.03 eV  ([1,3] hydrogen shift)
3. CO.O=C=CSCCCl; Ea = 3.21 ± 0.03 eV  (loss of methanol)
4. C=CCl.COC(=O)CS; Ea = 3.23 ± 0.03 eV
5. CO[C@@]1(O)CSC[C@H]1Cl; Ea = 3.47 ± 0.03 eV


**C[C@@H]1C[C@@H](CCl)C(C)(C)C1**
1. C=C1CC(C)CC1(C)C.Cl; Ea = 2.49 ± 0.03 eV  (loss of hydrogen chloride)
2. CC(C)CC(C)(C)/C=C/Cl; Ea = 4.79 ± 0.03 eV


**COC1C=C1**
1. C1=CC1.C=O; Ea = 2.01 ± 0.01 eV  (loss of formaldehyde)
2. C=C[CH-][O+]=C; Ea = 2.89 ± 0.01 eV


**C[C@@H]1CO[C@H](C)NO1**
1. CC(=N)OCC(C)O; Ea = 2.58 ± 0.09 eV
2. C/C=N/OC(C)CO; Ea = 2.71 ± 0.03 eV
3. C=CNOC(C)CO; Ea = 2.83 ± 0.02 eV
4. C=CCOC(C)NO; Ea = 3.18 ± 0.02 eV
5. C=COCC(C)ON; Ea = 3.54 ± 0.03 eV


**CSC1C=C1**
1. C1=CC1.C=S; Ea = 1.79 ± 0.02 eV
2. C/C=C/C=S; Ea = 3.32 ± 0.09 eV


**C/C=C(/C)NC1NS1**
1. C/C=C(/C)N/C=[NH+]\[S-]; Ea = 0.64 ± 0.02 eV  (ring opening)
2. CC(=N)C(C)SC=N; Ea = 1.53 ± 0.02 eV
3. C/C=C(/C)NC(=N)S; Ea = 2.29 ± 0.09 eV
4. C1=NS1.CCC(C)=N; Ea = 2.33 ± 0.02 eV


**C=C1N=C(P)[C@@H](S)[C@@H](O)O1**
1. CC(=O)/N=C(/P)C(S)C=O; Ea = 1.53 ± 0.03 eV
2. C=C(O)/N=C(/P)C(S)C=O; Ea = 2.31 ± 0.03 eV
3. OC1C=C(P)N=C(CS)O1; Ea = 2.45 ± 0.03 eV  ([1,5] shift of a group)
4. CC1=NC(P)=C(S)C(O)O1; Ea = 2.62 ± 0.03 eV  ([1,5] hydrogen shift)
5. C=C(/N=C(/P)C=S)OCO; Ea = 3.67 ± 0.03 eV


**C[Si](C)(C)C1=C([O-])OC(=O)C1OO**
1. C[Si](C)(C)C12OC1=C([O-])OC2=O.O; Ea = 1.09 ± 0.04 eV  (loss of water)
2. C[Si](C)(C)C(=C=O)C(O)OC(=O)[O-]; Ea = 1.35 ± 0.04 eV


**C=C(O)C(N)C(O)=C=N**
1. C=C1OC(=N)[C@@H](O)[C@H]1N; Ea = 2.06 ± 0.03 eV
2. C=C(O)C(N)C(=O)C=N; Ea = 2.12 ± 0.03 eV  ([1,3] hydrogen shift)
3. N=C1C[C@@]2(O)[C@H](N)[C@@]12O; Ea = 2.76 ± 0.09 eV
4. C=C(O)[C@@H]1NC(=N)[C@@H]1O; Ea = 3.74 ± 0.03 eV
Should I get the gas meter removed from the property?
Mick: If you’ve gone all electric, you can request that your gas distributor remove the gas meter from the property – meter abolishment. If you opt to leave the meter on site, but just have it the supply disconnected, you may still be charged daily service charges, even if the supply is disconnected. Gas providers are somewhat reluctant to undertake meter abolishment but they do do it, so call them and ask about the process.
What questions should I be asking my supplier/installer?
Mick: Establish what costs you will have early in the process with your electrician so that you can gauge if your switchboard and power supply is adequate to handle your future energy needs or if three-phase power supply is needed. Your electrician can perform a maximum demand calculation to help establish your home’s needs.
I’m considering a hot water heat pump – should I get a ‘split system’ or an ‘all in one’?
Mick: This depends on the quality of unit you choose, and the availability of space. Generally, the best units are split system. They are more energy efficient and quiet to run but cost more upfront, from $4,000 – $6,000 per unit. An all-in-one system can be ideal for smaller spaces, are often adequate for most home and more affordable at $2,000 – $3,000, but are noisier and less energy efficient. Rebates for heat pump hot water can be a little complex. They can reduce or increase the price. Do your research, select a reputable installer and buy the best you can afford.
If I purchase an electric vehicle, how do I charge it at home or when I’m out?
Mick: EV’s can be charged at home or at charging stations. At home, charging can be as simple as connecting to a standard power point, but the time it takes to fully charge your car can be very long. To improve charging time, you can also install a dedicated home charging station rated at 7.2 kW (approx. 40kms per hour) right up to 22 kW (approx.100km per hour) if you have three phase power. Please check with your EV manufacturer on the charging specifications and included cables for your particular EV model.